Material.
~~~
Isomers by computed energy, kcal/mol (gas phase, no zero-point energy; best shapes found; from a machine-learned potential, ±0.7 kcal/mol)

| isomer | energy |
|---|---|
| C/C(O)=C(/C(C)C)[SiH](C)O | 0.0 |
| C/C(O)=C(\C[SiH2]O)C(C)C | 14.0 |
| CC(=O)C([SiH2]CO)C(C)C | 40.5 |
| C/C(O)=C(\[SiH2]CO)C(C)C | 53.2 |
~~~

Request.
Starting at the line with "isomer", write out the rest of the lines above.

Reply.
| isomer | energy |
|---|---|
| C/C(O)=C(/C(C)C)[SiH](C)O | 0.0 |
| C/C(O)=C(\C[SiH2]O)C(C)C | 14.0 |
| CC(=O)C([SiH2]CO)C(C)C | 40.5 |
| C/C(O)=C(\[SiH2]CO)C(C)C | 53.2 |

Why Mobile Banking App Security Is More Crucial Than Ever

In an increasingly digital world, where convenience often trumps security, the importance of robust protection for mobile banking applications cannot be overstated. As financial transactions migrate to mobile platforms, ensuring the security and integrity of these apps is crucial to safeguarding user trust and financial data.

What's at Stake if Mobile Banking Apps Don’t Have the Right Level of Security?The repercussions of inadequate security in mobile banking apps are severe and... READ MORE

Turning the CISA Guidance Into an Opportunity

Instead of dreading the prospect of increased regulations, organizations should seize the opportunity presented by CISA's new plan to achieve better, higher-quality software. Embracing secure software development is not just a regulatory requirement; it's a strategic move that benefits everyone involved—from the companies creating the software to the users depending on it and the individuals whose data is stored by these applications. The only ones left empty-handed are the attackers... READ MORE

Comprehensive Guide to Secure Cloud Migration for CIO


As businesses increasingly transition to cloud environments, ensuring security throughout the migration process and beyond is paramount. CIOs and CTOs must adopt robust strategies to safeguard their data, applications, and infrastructure from potential threats.

This blog explores secure cloud migration strategies, essential cloud security tools, and best practices to maintain a secure cloud environment.


Understanding the Need for Secure Cloud MigrationCloud migration offers numerous benefits such as scalability, cost savings,... READ MORE

Collaborative Approaches to Vulnerability Remediation




In today's rapidly evolving cyber threat landscape, effective vulnerability remediation requires more than just quick fixes and patches. It demands a holistic, collaborative approach involving cross-functional teams. This blog explores how different roles within an organization can work together to strengthen security and foster a culture of collaboration


Cross-Functional Collaboration in Remediation Efforts

Vulnerability remediation isn't solely the responsibility of the IT or security team. Instead, it's a shared responsibility that... READ MORE

Understanding Vulnerability Remediation and Its Importance in the SDLC




In the ever-evolving world of software development, security is a critical concern that cannot be overlooked. Vulnerabilities in software can lead to devastating breaches, data loss, and damage to an organization's reputation. This is where vulnerability remediation comes into play. But what exactly is vulnerability remediation, and why is it so essential to the Software Development Life Cycle (SDLC)? Let’s dive in and find out.


Understanding Vulnerability RemediationVulnerability remediation is... READ MORE

AI-Powered Fraud Threatens Financial Apps, Pushing Industry to Enhance Security Measures




Summary: In recent months, the financial sector has seen a surge in sophisticated AI-driven fraud targeting mobile banking and financial applications. This new wave of cybercrime uses advanced AI algorithms to exploit vulnerabilities, posing significant risks to both financial institutions and their customers.


Key Points

Sophisticated Phishing Attacks: AI is being used to create highly convincing phishing attacks that mimic official communications from financial institutions. These attacks aim to trick users... READ MORE

Static Code Analysis (SCA) and Its Role in DevSecOps

In the dynamic landscape of modern software development, where security is paramount, DevSecOps stands as a beacon of transformative practices. At the heart of this approach lies Static Code Analysis (SCA), a powerful tool that fortifies the development pipeline by identifying vulnerabilities and enhancing code quality. Let's embark on a journey to explore the symbiotic relationship between SCA and DevSecOps.

Understanding SCA in DevSecOps:


Dynamic Code Analysis (DCA) and its Crucial Role in DevSecOps


In the ever-evolving landscape of software development, where security is non-negotiable, DevSecOps emerges as a paradigm that integrates security seamlessly into the development process. At the core of this approach lies Dynamic Code Analysis (DCA), a powerful practice that brings real-time security insights to the forefront. Let's delve into the symbiotic relationship between DCA and DevSecOps, exploring how this dynamic duo fortifies the development lifecycle.

Understanding DCA in... READ MORE

DevSecOps with Open Source Risk Management


In the ever-evolving landscape of software development, open source components play a pivotal role in accelerating innovation. However, with great innovation comes great responsibility, especially in the realm of security. DevSecOps, a methodology weaving security into the fabric of development, recognizes the significance of Open Source Risk Management (OSRM). This blog explores how the harmonious integration of open source management fortifies the DevSecOps journey.

Understanding Open... READ MORE

Open Source Risk Management in the Financial Sector




In the fast-paced and dynamic world of finance, risk management is paramount. With markets constantly evolving and risks becoming more complex, financial institutions are increasingly turning to innovative solutions to stay ahead of the curve. One such solution gaining traction is open source risk management. Open source software refers to programs whose source code is made freely available for anyone to use, modify, and distribute. This approach fosters collaboration and... READ MORE